____________
Calculated barriers (gas phase, no zero-point energy; ±0.7 kcal/mol)

**CCB(C#N)C(=S)COC**

| product | barrier (kcal/mol) | kind |
|---|---|---|
| CC[B-](C#N)(C#[S+])COC | 32.2 | [1,2] shift of a group |
| CCB(C#N)/C(S)=C\OC | 54.3 | [1,3] hydrogen shift |


Computed reactions and their energies (gas phase, no zero-point energy; reactants and products apart; ±0.7 kcal/mol)

reactant: BrC/C=C/CBr.S=C=CN(S)S
product: SN(S)/C=C\SC(/C=C/Br)CBr
reaction energy: -26.1 kcal/mol

reactant: BrC/C=C/CBr.S=C=CN(S)S
product: C=C[C@H](CBr)[C@@H](C(=S)Br)N(S)S
reaction energy: -28.7 kcal/mol

reactant: BrC/C=C/CBr.S=C=CN(S)S
product: SN(S)/C=C/SC(/C=C\Br)CBr
reaction energy: -29.0 kcal/mol


reactant: C=C(OC)[C@]1(F)CC[C@H]1N
product: CO/C(C)=C(/F)CCC=N
reaction energy: -0.8 kcal/mol

reactant: C=C(OC)[C@]1(F)CC[C@H]1N
product: C=C(OC)C1=CCC1N.F
reaction energy: 21.3 kcal/mol

reactant: C=C(OC)[C@]1(F)CC[C@H]1N
product: C=CC(F)(CN)C(=C)OC
reaction energy: 0.9 kcal/mol

reactant: C=C(OC)[C@]1(F)CC[C@H]1N
product: C=C(OC)C(F)CCC=N
reaction energy: -3.0 kcal/mol


reactant: CN(S)C=O.CP1SC1C#N
product: CN(C=O)SC(=N)C1SP1C
reaction energy: -14.5 kcal/mol

reactant: CN(S)C=O.CP1SC1C#N
product: CN(S)C(O)N=C=C1SP1C
reaction energy: 30.8 kcal/mol

reactant: CN(S)C=O.CP1SC1C#N
product: CN(S)[C@H]1N=C2S[C@@H]2P(C)O1
reaction energy: 20.2 kcal/mol


reactant: C=CC(C=N)C1=CC1
product: C=C/C=C(\C=C)C=N
reaction energy: -41.3 kcal/mol

reactant: C=CC(C=N)C1=CC1
product: C[C@H]1[C@@H](C=N)C12C=C2
reaction energy: 11.1 kcal/mol


Easiest reactions found, calculated (electronic energies, gas phase; products apart; closed-shell steps only; from a machine-learned potential)

{"reactant": "C=C=C(CC(=C)Br)ON1[SiH2]S1", "reactions_kj_mol": [{"product": "C=C=C(CC(=C)Br)O[SiH2]N=S", "reaction_energy": -193, "barrier": 59, "error": 9}, {"product": "C=C=C(CC(=C)Br)ON[SiH]=S", "reaction_energy": -150, "barrier": 136, "error": 9}, {"product": "C#C[C@]1(ON2[SiH2]S2)C[C@@]1(C)Br", "reaction_energy": 30, "barrier": 193, "error": 3}]}


{"reactant": "C=C1C(O)=C(C#CS)CC1C", "reactions_kj_mol": [{"product": "C=C1C(=O)C(=C=CS)CC1C", "reaction_energy": -9, "barrier": 149, "error": 3, "type": "[1,5] hydrogen shift"}, {"product": "CC1=C([O-])C(=C=C=[SH+])CC1C", "reaction_energy": 106, "barrier": 222, "error": 9, "type": "[1,4] hydrogen shift"}, {"product": "CC1CC2=C=C(S)CC1=C2O", "reaction_energy": 308, "barrier": 328, "error": 3, "type": "ring closure (ring of 6)"}]}


{"reactant": "CC(S)C1=CC1=S", "reactions_kj_mol": [{"product": "C[C@H]1S[C@H]1C=C=S", "reaction_energy": -78, "barrier": 184, "error": 2}, {"product": "C/C=C1C=C/1SS", "reaction_energy": 55, "barrier": 235, "error": 9, "type": "[1,5] shift of a group"}, {"product": "SC1=C[C@]12C[C@@H]2S", "reaction_energy": 118, "barrier": 325, "error": 2}]}
____________

Repeat everything further up word for word.

Calculated barriers (gas phase, no zero-point energy; ±0.7 kcal/mol)

**CCB(C#N)C(=S)COC**

| product | barrier (kcal/mol) | kind |
|---|---|---|
| CC[B-](C#N)(C#[S+])COC | 32.2 | [1,2] shift of a group |
| CCB(C#N)/C(S)=C\OC | 54.3 | [1,3] hydrogen shift |


Computed reactions and their energies (gas phase, no zero-point energy; reactants and products apart; ±0.7 kcal/mol)

reactant: BrC/C=C/CBr.S=C=CN(S)S
product: SN(S)/C=C\SC(/C=C/Br)CBr
reaction energy: -26.1 kcal/mol

reactant: BrC/C=C/CBr.S=C=CN(S)S
product: C=C[C@H](CBr)[C@@H](C(=S)Br)N(S)S
reaction energy: -28.7 kcal/mol

reactant: BrC/C=C/CBr.S=C=CN(S)S
product: SN(S)/C=C/SC(/C=C\Br)CBr
reaction energy: -29.0 kcal/mol


reactant: C=C(OC)[C@]1(F)CC[C@H]1N
product: CO/C(C)=C(/F)CCC=N
reaction energy: -0.8 kcal/mol

reactant: C=C(OC)[C@]1(F)CC[C@H]1N
product: C=C(OC)C1=CCC1N.F
reaction energy: 21.3 kcal/mol

reactant: C=C(OC)[C@]1(F)CC[C@H]1N
product: C=CC(F)(CN)C(=C)OC
reaction energy: 0.9 kcal/mol

reactant: C=C(OC)[C@]1(F)CC[C@H]1N
product: C=C(OC)C(F)CCC=N
reaction energy: -3.0 kcal/mol


reactant: CN(S)C=O.CP1SC1C#N
product: CN(C=O)SC(=N)C1SP1C
reaction energy: -14.5 kcal/mol

reactant: CN(S)C=O.CP1SC1C#N
product: CN(S)C(O)N=C=C1SP1C
reaction energy: 30.8 kcal/mol

reactant: CN(S)C=O.CP1SC1C#N
product: CN(S)[C@H]1N=C2S[C@@H]2P(C)O1
reaction energy: 20.2 kcal/mol


reactant: C=CC(C=N)C1=CC1
product: C=C/C=C(\C=C)C=N
reaction energy: -41.3 kcal/mol

reactant: C=CC(C=N)C1=CC1
product: C[C@H]1[C@@H](C=N)C12C=C2
reaction energy: 11.1 kcal/mol


Easiest reactions found, calculated (electronic energies, gas phase; products apart; closed-shell steps only; from a machine-learned potential)

{"reactant": "C=C=C(CC(=C)Br)ON1[SiH2]S1", "reactions_kj_mol": [{"product": "C=C=C(CC(=C)Br)O[SiH2]N=S", "reaction_energy": -193, "barrier": 59, "error": 9}, {"product": "C=C=C(CC(=C)Br)ON[SiH]=S", "reaction_energy": -150, "barrier": 136, "error": 9}, {"product": "C#C[C@]1(ON2[SiH2]S2)C[C@@]1(C)Br", "reaction_energy": 30, "barrier": 193, "error": 3}]}


{"reactant": "C=C1C(O)=C(C#CS)CC1C", "reactions_kj_mol": [{"product": "C=C1C(=O)C(=C=CS)CC1C", "reaction_energy": -9, "barrier": 149, "error": 3, "type": "[1,5] hydrogen shift"}, {"product": "CC1=C([O-])C(=C=C=[SH+])CC1C", "reaction_energy": 106, "barrier": 222, "error": 9, "type": "[1,4] hydrogen shift"}, {"product": "CC1CC2=C=C(S)CC1=C2O", "reaction_energy": 308, "barrier": 328, "error": 3, "type": "ring closure (ring of 6)"}]}


{"reactant": "CC(S)C1=CC1=S", "reactions_kj_mol": [{"product": "C[C@H]1S[C@H]1C=C=S", "reaction_energy": -78, "barrier": 184, "error": 2}, {"product": "C/C=C1C=C/1SS", "reaction_energy": 55, "barrier": 235, "error": 9, "type": "[1,5] shift of a group"}, {"product": "SC1=C[C@]12C[C@@H]2S", "reaction_energy": 118, "barrier": 325, "error": 2}]}

Photo of cherry blossoms on the UC Santa Cruz campus

Understanding Your Financial Support Offer

Financial Support for the first year of graduate study may be offered at the time of admission. Some departments may also offer multi-year awards, though the details of only the first year of support will be given at the time of admission. The information below is meant to help you understand your first year of financial support.

April 15th Resolution

The University of California is a participating member of the Council of Graduate Schools and has agreed to the terms of the Resolution Regarding Graduate Scholars, Fellows, Trainees and Assistants. You are strongly advised to read the terms of the resolution as this has implications for your financial support.

Tuition Remission

California residents are required to pay Tuition only. Nonresidents are required to pay both Tuition and Nonresident Supplemental Tuition.

Tuition Remission    The amount listed in your financial support offer will automatically be applied toward your university fees and tuition. Tuition remission credits are not refundable and will be adjusted to reflect any tuition reductions or waivers you may receive. Any balance remaining beyond what is included in your financial support offer will be your responsibility to pay. You may refer to the chart below for estimated resident and non-resident tuition.
NR Tuition Remission The amount listed in your financial support offer will automatically be applied toward your university Nonresident Supplemental Tuition. Nonresident Supplemental Tuition remission credits are not refundable and will be adjusted to reflect any tuition reductions or waivers you may receive. Any Nonresident Supplemental Tuition balance remaining beyond what is included in your financial support offer will be your responsibility to pay. You may refer to the chart below for estimated Nonresident Supplemental Tuition.

Estimated 2025-26 Tuition and Non-resident Supplemental Tuition*

Per QuarterPer Year
Nonresident Supplemental Tuition$5,034$15,102

*Actual tuition and fees for in-state and non-resident students are subject to change by the Regents of the University of California and could be affected by State funding reductions. The current fees and tuition figures are posted on the Registrar’s Website.

Some or all instruction for all or part of the Academic Year may be delivered remotely. Tuition and fees have been set regardless of the method of instruction and will not be refunded in the event instruction occurs remotely for any part of the Academic Year.

Figures for tuition and fees represent currently approved amounts and may not be final. Actual tuition and feesare subject to change by the University of California as determined to be necessary or appropriate. Final approved tuition and fee levels may differ from the amounts presented.

Salary-based Support

Research Assistantship Research Assistantships (also referred to as GSRs or Graduate Student Researchships) are a form of campus employment that requires the student to conduct research with and/or for a faculty member. The GSR salary listed in your financial support offer is the total salary for the number of quarters listed, which will be paid to you through campus payroll. Departments at UC Santa Cruz use different salary scales for their Graduate Student Research positions; your salary will be determined by the salary scale in use at the hiring department.Fall GSRs are paid November 1, December 1 and January 1; winter GSRs are paid February 1, March 1 and April 1; spring GSRs are paid May 1, June 1 and July 1.University tuition is typically paid on your behalf for the terms in which you have been hired as a GSR and will be reflected separately in your financial support offer as Tuition Remission or NR Tuition Remission (see the section above).
Teaching Assistantship  Teaching Assistantships, or TAships, are a form of Academic Student Employment (ASE) that requires the student to serve in an apprentice-like role under the active tutelage and supervision of a regular faculty member.The TA salary listed in your financial support offer is the total salary for the number of quarters listed, which will be paid to you through campus payroll. Fall TAs are paid November 1, December 1 and January 1; winter TAs are paid February 1, March 1 and April 1; spring TAs are paid May 1, June 1 and July 1.Most university fees are paid on your behalf for the terms in which you have been hired as a TA and will be reflected separately in your financial support offer as Tuition Remission. TA tuition remission does not include Nonresident Supplemental Tuition, though some departments may pay the balance on your behalf.You should compare your specific Tuition Remission offer to the estimated tuition amounts above to determine if you will be required to pay a portion of your university tuition.

Fellowship Support

A fellowship is any payment to a student that is not salary or direct reimbursement for out-of-pocket expenses such as travel costs.

Chancellor’s Award StipendA limited number of Chancellor’s fellowships are awarded to first-year graduate students in doctoral programs. The Chancellor’s fellowship provides a stipend of $10,000 per academic quarter and $4,000 for the summer term for the first year of attendance and is disbursed through the Student Business Services Office at the beginning of the term. University tuition is typically paid by this fellowship and will be reflected separately in your financial support offer as Tuition Remission.
Cota-Robles Award StipendThis state-funded, merit-based fellowship is awarded on a competitive basis to first-year doctoral students who have overcome significant social or educational obstacles to achieve a college education, and whose backgrounds equip them to contribute to intellectual diversity among the graduate student population. The Cota-Robles fellowship provides a stipend of $11,000 per academic quarter and a stipend of $4,000 of summer support, totaling $37,000 for the year. This award is disbursed through the Student Business Services Office at the beginning of the term. University tuition (not including Nonresident Supplemental Tuition) is typically paid by this fellowship and will be reflected separately in your financial support offer as Tuition Remission. The Cota-Robles Fellowship is part of a five-year total support package with the Graduate Division providing support for three years and the department providing support for two years.
Regent’s Award StipendA limited number of Regent’s Stipends are awarded to first year graduate students in master’s and doctoral programs. Recipients and award amounts are determined by the academic department. If tuition remission is not reflected separately in your financial support offer, this award will be used to pay that first, with any remaining amount disbursed to you through the Student Business Services Office at the beginning of the term.
Other AwardsSome departments offer discipline- or department-specific award stipends. These are typically disbursed through the Student Business Services Office at the beginning of the term. As with the Regents Award Stipend, if tuition remission is not reflected separately in your financial support offer, this award will be used to pay that first, with any remaining amount disbursed to you at the beginning of the term. You should contact your department for the details of your specific award.

Other Types of Support

Housing SupplementThe campus offers an annual housing supplement of $2,500 for eligible doctoral and MFA students who are enrolled full-time through the Office of Financial Aid until additional campus graduate student housing is available. Read more on the Housing Supplement page of this website.
Summer SupportSome programs offer summer support in the form of a Research Assistantship (GSR) or fellowship after your first year of attendance. Some departments are also able to award GSR positions the summer before you begin your studies. Please note, eligibility for summer support varies based on the source of funding. You should contact your department for the details and timing of this award.
Last modified: Feb 13, 2025